Re: "Re: "rosen and life itself.""

Mon, 28 Oct 1996 16:30:08 -0400

Don Mikulecky replies (

> In a message dated 96-10-24 17:13:19 EDT, Don replied to Hans as follows:
> Hans:
>> my studying did not help, he uses too much math-concepts for me to be
>> able to follow it.
> Don:
>> This is an interesting dillema. When the kind of arguments Rosen makes
>> are done without math they are rejected for being "soft" and lacking
>> rigor. Rosen has therefore worked harder than anyone who has ever
>> lived to cast his arguments into both words and rigorous mathematics.
>> You indicate that you understand the words in most cases. Yet this
>> argument in particular is ABOUT mathematics. The Newtonian Paradigm
>> is based in a particular kind of mathematics which is VERY restrictive.
>> It is the subject matter of what we call "simple systems". All real
>> systems are complex because there is more to them than what can be
>> described by the Newtonian Paradigm. Ultimately, this usually boils
>> down to dynamics. Dynamics includes, nonlinear dynamics (chaos, etc.),
>> cellular automata, computer simulations, etc. Hence although the word
>> "complexity" has been (in our minds) misused to apply to chaos, etc.,
>> it really applies to the fact that all real systems have more to them
>> than can be captured by dynamics (even chaotic systems). >>

Sorry if the above was ambiguous......what I meant by "this boils down
to dynamics" is the Newtonian Paradigm....NOT ROsen's relational biology.

> I would say the subject of "Life Itself" is the class of anti-entropic
> complex dynamic systems called "organisms". Not chaotic or entropic systems
> (weather, for example) or models of systems (automata, genetic algorithms,
> and other computer-based simulations). These 'real' biological systems have
> complex interdependent constituents not subject to reductive analysis. My
> impression was that Rosen attacked mechanistic reductionism as incapable of
> accounting for emergent features of complex dynamic systems, and specifically
> biologic systems.

Organisms, as Rosen presents them through relational biology are NOT dynamic
systems. They reduce to dynamic systems under the reductionist/mechanist
treatment. Rosen never uses a term like "complex dynamic systems". Dynamic
systems are simple systems, they all have the same description
(differential equations or a State space sequence in a Turing
machine). This IS the thing Rosen "attacks" and replaces with
relational biology. The relational biology treatment in "Life Itself" is a
TOTAL departure from the dynamic systems approach.

> Don also writes:
>>"May I try my own summary:
>>The issue of "what is life" is in Rosen's eyes an issue of Aristotelian
>>causality (or the four "becauses" which answer any question "why?")
>>The question should be rephrased to read "why are living things
>>different from non-living things?" He procedes to answer "BECAUSE
>>they are closed to efficient cause". This seemingly simple statement
>>embodies all the results mentioned above. It embodies the fact that
>>analytic and synthetic models differ in that when they are the same,
>>(in simple systems/mechanisms) there CAN NOT be closure under efficient
> cause.
>>It embodies the rebuttal to reductionism in other ways too."
> Don also writes:
>>"He[Rosen] points out that biologists have always wanted to both have their
>>cake and to eat it too. They play at "hard" science and
>>mechanistic/reductionism as if it were perfectly adequate for dealing
>>with the "livingness" of living systems and then when it fails they have
>>"evolution" to fall back on. Much of what is unentailed by their
> mechanistic
>>models gets entailed by "evolution". He also makes a clear distinction
>>between the physiology of an organism and the "fabrication" of and organism.
>>Here's a real stepping off point for future work!"
> Help me understand this difference from Rosen's point of view. How something
> 'works' vs. how it 'came to be' seems a simple distinction. But are
> mechanisms not organisms because they do not have a closed self-entailment
> like organisms? Or is self-entailment (organismic reproduction) what Rosen
> means by closed efficient causation?

Mechanisms require entailment from outside and this leads to an
infinite regression. Organisms are closed to efficient cause and
require no external entailment. Being closed to effeicient cause involves
Metabolism, Repair, and Replication, none of which are the same as
"organismic reproduction"

> Under this viewpoint, then, if I get an artificial heart, do I cease to be an
> organism? (Because my chain of efficient causation is now broken - to include
> plastic parts not organically grown or fashioned by my own metabolism and
> genetic code?) In this case, the 'chain of causation' is broken for both
> features of myself- how I 'work' (my metabolism includes an artificial blood
> pump), and how I 'came to be' (my physiology includes a whirring piece of
> plastic installed by a surgeon).

No, the process of Metabolism, Repair and Replication go on just as before
(if the transplant works). Rosen's discussion NEVER deals with specific
parts such as a heart, but only functional components which are completely
divorced from the material parts.

> Hans:
>> By the way, is an ecosystem also complex in the sense of Rosen?
> Don:
>>"The real issue here is whether an ecosystem can be isolated as a system
>>or must be relationally seen as a part of a larger system. Then we
>>have a formal way of stating the Gaia hypothesis."
> How may a boundary be defined around any biologic system and claim it is
> 'closed to efficient causation'?. The nature of metabolism is to be
> dependent on a sustaining environment which provides energy and collects
> waste products.

in Rosen's mapping f which represents ALL of metabolism, f: A ---> B,
A comes from the environment. The system is closed to EFFICIENT CAUSE
it is NOT a closed system materially!!!!

If efficient causation were 'closed', how is this dependency
> accounted for by Rosen? If not, does the Rosen paradigm for organism
> necessarily support the Gaia hypothesis - that the entire ecosystem is
> "alive'? And if so, what boundaries are there to the ecosystem? I suppose
> there are functional boundaries to the solar system, if not causative
> boundaries. Past the level of the solar system, the answers to the questions
> of "why?" become strictly evolutionary cosmology and not functional complex
> dynamics.

The M-R system Rosen uses to define orgainism does not clearly tranlate
to Gaia. That does not mean that it doesn't. That work is yet to be done.

> Don also writes:>
>>"In relational biology, the abstract block diagrams are modeled after
> input/output
>>diagrams. Rosen does not explain this well in LIFE ITSELF. One MUST read
>>"Some relational cell models: the metabolism-repair systems" in FOUNDATIONS
>>OF MATHEMATICAL BIOLOGY vol II, 1972 pp217-253 in order to get the
>>necessary definitions and concepts he assumes you know when you read
>>LIFE ITSELF. In this paper he explains in detail the meaning of the
>>difference between analytic and synthetic models without ever using
>>those words. He does it both mathematically and in words. Here he shows
>>how Cartesian products are involved in the mapping of multiple inputs
>>in a block diagram."
> ...
>>"Yes and it is due to the fact that much of the detailed groundwork for
>>a thorough understanding of these concepts requires mastering what he wrote
> details and is rather glib. He inherited a bit of that from Rashevsky >who
> demanded that his audience do a lot of homework."
> That is a problem. There are only a handful of people in the world who are
> well-versed in Rosen's prior publications. I'm hoping that Don and others in
> this group can make the *concepts* clearer, if not the rigorous proof of the
> concepts. I took Life Itself to a professor of symbolic logic at a nearby
> university for his comments- He read the book and withheld judgment other
> than to say it would take him weeks of study to either verify or contest the
> claims Rosen makes. So I will simply assume the *math* is supportable. Then
> let us discuss the *meaning*. This group's engagement with *meaning* is most
> valuable to me.
> respectfully-
> -Mike Lash-
Please refer the prof. of symbolic logic to the Foundations paper
referenced above. You will save him a lot of grief!

Thanks for your thoughtful questions. During the last months I have
become aware that there are levels of meaning and understanding
involved in Rosen's work which require lots and lots of rewording,
other examples, etc. or they get reinterpreted in some new version
of the old mechanistic/reductionist framework.

I tend to lapse into speaking for Rosen as my own interpretation of his writing
grows. Let me say a bit more about where he asks us to go.
The notion of "complex dynamic systems" is a semantic problem in that
it is an oxymoron ala Rosen. Rosen deals with complexity as being those
aspects of a system which are OUTSIDE of dynamics and were not considered
by dynamics. Of course, dynamics lets you see a mechanistic facet of a
complex system. However, when folks use "complex" and "emergent"
to talk about chaos, etc., they are not using Rosen's concepts at all!
Rosen sees emergence as a form of error or failure to meet expectations
generated by the incomplete description dynamics gives.

What is even more of a blow to convential ways of looking is the fact
that relational block diagrams have little to do with any specific
material realization of the system. They do not contain time.
As an amplifier in a TV set might have an infinite number of specific material
realizations, so might "metabolism" as a functional component in an
organism. This seems to be an EXTREMELY difficult idea for most of us.

I hope this IS hard!
Don Mikulecky

[Request]
Give each line further down that contains "NC1".

[Material]
/*
Calculated reaction energies (gas phase, no zero-point energy; reactants and products apart; closed-shell steps only; machine-learned potential, ±3 kJ/mol)

reactant: Cl[C@@H]1[C@H]2C[CH2:3][N:2](O2)[O:1]1
product: Cl[C@H]([C@H]1C[CH:3]=[N:2]O1)[OH:1]
bonds: broken O1-N2, C3-H4; formed O1-H4
reaction energy: -137 kJ/mol

reactant: Cl[C@@H]1[C@H]2C[CH2:3][N:2](O2)[O:1]1
product: Cl[C@@H]1[C@H]2C[C@@H:3]([O:1]1)[NH:2]O2
bonds: broken O1-N2, C3-H4; formed O1-C3, N2-H4
reaction energy: -88 kJ/mol

reactant: Cl[C@H]1ON2C[CH2:1][C@H:2]1[O:3]2
product: ClC1ON([OH:3])C[CH:1]=[CH:2]1
bonds: broken C1-H4, C2-O3; formed O3-H4
reaction energy: +31 kJ/mol

reactant: C=C=[C:1]=C(F)[O:2][CH:3](C)[OH:4]
product: C=C=[CH:1]C(F)=[O:2].C[CH:3]=[O:4]
bonds: broken O2-C3, O4-H5; formed C1-H5
reaction energy: -85 kJ/mol

reactant: C=C=[C:1]=C(F)[O:2][CH:3](O)[CH3:4]
product: C=C=[CH:1]C(F)=[O:2].O[CH:3]=[CH2:4]
bonds: broken O2-C3, C4-H5; formed C1-H5
reaction energy: -46 kJ/mol

reactant: C[C:4](N[SiH3])=[CH2:3].N[CH2:1]/N=[C:2]1/SC1=O
product: C[C@@H:4](N[SiH3])[CH2:3][C@:2]1(/N=[CH:1]\N)SC1=O
bonds: broken C1-H5; formed C2-C3, H5-C4
reaction energy: -160 kJ/mol

reactant: CC[C@]1(C)C(C)(C)[C@@H:2]2N[C@H:1]12
product: CCC1(C)C(C)(C)[CH-:2][NH+]=[CH:1]1
bonds: broken C1-C2
reaction energy: +9 kJ/mol

reactant: CC[C@@]1(C)C(C)(C)[C@@H:3]2[C@H:1]1[NH:2]2
product: CCC1(C)C(C)(C)[CH:3]=[N:2][CH2:1]1
bonds: broken C1-C3, N2-H4; formed C1-H4
reaction energy: -143 kJ/mol

reactant: CC[C@@]1(C)C(C)(C)[C@@H:3]2[C@H:1]1[NH:2]2
product: CCC1(C)C(C)(C)[CH2:3][N:2]=[CH:1]1
bonds: broken C1-C3, N2-H4; formed C3-H4
reaction energy: -142 kJ/mol

reactant: CC[C@@]1(C)C(C)(C)[C@@H:3]2[C@H:1]1[NH:2]2
product: CCC1(C)C(C)(C)[CH2:3][C:1]1=[NH:2]
bonds: broken C1-H4, N2-C3; formed C3-H4
reaction energy: -94 kJ/mol

reactant: CC1(C)[C@@H]2[C@H:3]([C@@:2]1(C)[CH2:1]C)[NH:4]2
product: CC(C)(C1[CH-:3][NH2+:4]1)/[C:2](C)=[CH:1]/C
bonds: broken C1-H5, C2-C3; formed N4-H5
reaction energy: +192 kJ/mol

-----

O=S=O with 5 partners: lowest calculated barriers found (gas phase, no zero-point energy; relative to the pair in contact; products in contact; from a machine-learned potential, ±1.8 kJ/mol)

| partner | products | barrier (kJ/mol) | reaction energy (kJ/mol) |
|---|---|---|---|
| borohydride | [BH3-]O[SH]=O | 97 | -57 |
| methoxymethyl cation | C[O+]1COS1=O | 106 | 98 |
| acetylium | CC12OS1(=O)=[O+]2 | 118 | 86 |
| protonated formaldehyde | O=[SH]OC=[OH+] | 173 | 27 |
| nitronium | N#[O+].O=S(=O)=O | 219 | -51 |

-----

Calculated reactions, lowest barriers found (gas phase, no zero-point energy; reactants and products apart; closed-shell steps only)

reactant: N[C@]1(Cl)CCC[C@]2(Cl)OC=C21
product: NC1(Cl)CCCC(Cl)=C1C=O
barrier: 117 ± 3 kJ/mol
reaction energy: -121 ± 3 kJ/mol

reactant: N[C@]1(Cl)CCC[C@]2(Cl)OC=C21
product: C#CC(N)(Cl)CCCC(=O)Cl
barrier: 320 ± 3 kJ/mol
reaction energy: +13 ± 3 kJ/mol

reactant: C=C(C)/C(C=O)=C\C
product: C=CC(C=O)=C(C)C
barrier: 170 ± 1 kJ/mol
reaction energy: +12 ± 1 kJ/mol

reactant: C=C(C)/C(C=O)=C\C
product: CC1=C(C=O)C(C)C1
barrier: 192 ± 1 kJ/mol
reaction energy: +25 ± 1 kJ/mol

reactant: C=C(C)/C(C=O)=C\C
product: CC=C=C(C)C.[C-]#[O+]
barrier: 230 ± 2 kJ/mol
reaction energy: +64 ± 1 kJ/mol

reactant: C=C(C)/C(C=O)=C\C
product: C=C(C)C1(C=O)CC1
barrier: 284 ± 8 kJ/mol
reaction energy: +36 ± 1 kJ/mol

reactant: CN(N)C=C=S.O=C1SC12CC2
product: CN(N)C1C(=O)SC2(CC2)C1=S
barrier: 168 ± 4 kJ/mol
reaction energy: -266 ± 4 kJ/mol
*/

[Reply]
product: NC1(Cl)CCCC(Cl)=C1C=O